Read (Mis)Trust Page 18

  I loved my bedroom set. It was my first real grown up purchase and it took me 6 months of tips to pay for. I loved the set, bought it, and once we moved it in I wanted to spend the first week we had it always in bed. Tyler and I had picnics in bed, and we made love constantly in our beautiful new bedroom.

  Wiping a tear I feel falling down my cheek, I whisper, "The bedroom set stays. It doesn't matter anymore."

  "But you loved it," she says softly.

  "And I never will again," I counter until Selena stops.

  "Okay, let's just get all your shit out of there while the men move your living room furniture out."

  "Did Tyler pay for fucking anything?" Mike suddenly asks as I pause.

  "Um, not really. I made more money because of tips," I shrug.

  Feeling like an ass, I remember Selena's words from 2 nights ago and I'm embarrassed thinking maybe I was the caretaker. I was also clearly the only one to help financially in our little fake marriage.

  Opening the bedroom door, Selena says angrily, "What a bitch," before I know what she's talking about. "I guess those are your clothes," she points to the mound of my clothing on the floor beside my dresser.

  Honestly, can this woman be any tackier? I can't believe she emptied my drawers and tossed everything on the floor. And I really can't believe Tyler let her. What a dick!

  Ripping open the bag of garbage bags, both Selena and I are silently fuming. Handing one over, she heads for the closet and angrily rips hangers back and forth as she tugs my leftover clothing free. The noise is super loud and annoying, but I'm feeling pretty pissed myself as I slam shit around.

  Scooping up all my clothes from the floor, I stuff my underwear, bras, pajamas and socks in a bag. Opening the second drawer, I grab all my t-shirts and sweat pants and also cram them in the bag. Under the dresser I grab my scrapbook box and toss it on the bed to pack in a box later.

  Opening the top drawer I see all her sexy, lacy underwear and I want to scream until I see my own lingerie inside. Pulling out my green lace G-string panties and matching bra set I just lift them out when Selena says, "What a slut."

  "Actually, they're mine," I laugh as she bug-eyes the 2 pieces.

  "Really? I didn't think... huh. The green probably looks super-hot on you," she laughs at my blushing. "Was she keeping it?"

  "I guess," I add looking at the rest of the stuff that is clearly hers.

  "She was actually keeping your used underwear? As if it would fit her. What a dirty pig," she laughs again until I see Mike and Malcolm staring at the two of us grinning. Stuffing my underwear in the bag, I quickly take it back out again nearly gagging over the thought she might’ve actually worn them.

  "Here," Selena takes them from me. "Trash bag," she grins stuffing all Kaitlyn's other lingerie in a new garbage bag as I watch silently. Leaving not even one pair of underwear, Selena hands it over to Mike and says, "Dumpster," as he laughs taking it with him.

  "Do you want your wall unit?" Malcolm questions with crinkled eyes, almost laughing beside me at Selena's underwear theft.

  "No, thanks. I hated it."

  Once the men start moving out furniture again, I go through the side table drawers looking for anything I've forgotten.

  "Keep that. You may need it," Selena deadpans looking over my shoulder at the vibrator Tyler bought me. Pausing for just one second, my chest explodes with embarrassed laughter. "Then again, she may have used that as well," she shudders like she's totally grossed out. "Better leave it," she laughs with me.

  After searching my old room, pulling everything from under the bed, and in the closet, Selena and I are finally done. When she opens the hall closet, she starts cramming blankets, sheets and towels in a bag, choosing some and not others.

  "I left Tyler the scratchy towels," she spits as I pass her. Man, I hope I never piss Selena off because she can be vicious.

  Entering the bathroom, I see his and her tooth brushes- hers being not mine and for some reason this makes me want to cry.

  It's such a stupid thing, so insignificant in the big scheme of things, but it really hurts. Seeing their toothbrushes together makes me realize they're actually together, and I still can't believe Tyler did this.

  Fine he didn't want me, but to be with someone so soon when I'm still feeling like shit hurts me more than anything else. It feels so unfair to me that he still has a life, and I don't anymore.


  Joining Selena in the kitchen again, I drag my bags and grab a box for my bedroom and the bathroom. She's packing up bowls and pots and pans, and sadly leaving my favorite dish set I'll have to replace next week when I move into the bachelor apartment.

  After filling the box, I look around one last time. It's only 12:15 and I think I'm pretty much done. I have all my knickknacks and the photo albums and everything else that was mine before, or collected during our time together.

  I don't want any part of me left here for them, and besides the remaining furniture and under the sink it looks Saige-free all around. The living room looks a little funny with no furniture but the wall unit and coffee table, but that's not my problem anymore. Maybe Kaitlyn has a couch she can lend him, or maybe she'll just buy him a new one like I did.

  Stopping beside the guys, Mike turns and asks, "What about the TV?"

  "No, it's okay."

  "I remember when you bought it like 2 months ago, Saige," he points to the awesome flat screen I bought for Tyler's birthday.

  "It was a gift."

  "Everything was a fucking gift for Tyler," Mike surprises me with his anger. "Did he buy you any gifts?"

  "Of course..." I find myself defending Tyler again. Though usually of the lingerie or sex toy variety, he did buy me flowers and my favorite coffee once in a while.

  Shit... I'm starting to see just how uneven our relationship really was the longer I look at it.

  "If you don't take it, you're just going to have to buy yourself another one, and I doubt you have the money for that right now," Mike pushes embarrassing me a little when I watch Malcolm listening silently.

  "I don't need a TV- I never have time to watch it. And the bachelor is small anyway until September, so I'll be fine, Mike. Please leave it alone- it was a birthday gift."

  "Fine," he mumbles grabbing and stacking 2 boxes to leave the apartment again.

  "I have an extra TV if you need it. It's just sitting in my spare room untouched," Malcolm offers.

  "Really, I'm fine. But thank you."

  "When are you moving into the bachelor?"

  "Monday. We're taking my stuff to Selena's Mom's garage til then."

  "You have to move again on Monday?" He asks grinning as I huff.

  "Yeah... This move isn't the best. But I had to get my stuff out and away from Tyler. I should've done it weeks ago, but there was just so much other stuff going on."

  "Saige! Look what I found in the drawer!" Selena yells running for me. Practically assaulting me with a piece paper she flips it around to show me my transcripts dated a few days earlier.

  Grabbing it from her I just take in the number when I scream. Holy shit! Giggling and jumping on the spot I can't believe what I'm seeing. 97! Friggin' 97 percent!

  "97 percent!" Selena screams grabbing me in a huge hug. "You're a fucking genius," she yells and honestly I feel like one right now.

  "Holy shit..." I moan in shock. 97% in Handle's class is unheard of he's such a hardass.

  "Read the red," Selena pushes already reading it out loud anyway.

  'Well done, Miss Masters. I even deducted 1% for crying in the exam.??

  It was an absolute pleasure teaching you, and I wish you all the best in your future. I look forward to seeing you again some day.

  Professor Gregory D. Handle'

  P.S. I hope one day you silence those ghosts in your past.

  "What the hell? He even drew a smiley face. What an ass. And the ghosts comment? Ugh."

  "I don't know," I quickly cut her off when Mike leans in for a hug.
br />   "Wow, Saige. 97 percent. We're soooo getting you drunk tonight," Selena laughs hugging me again.

  "At least my conditional acceptance will be lifted now," I mumble into her side.

  "No kidding. To think you had 98%.”

  “Yeah, that’s because I forgot the IIRIRA,”I admit to silence as they all look at me. “You know, The Illegal Immigration Reform and Immigrant Responsibility Act,” I laugh when the 3 of them are still just looking at me like I’m speaking a different language.

  “Uh huh,” Selena laughs with Malcolm. “Anyway, this is just so awesome, and so weird. You seem pretty normal for being such a freak of nature," Selena grins as I laugh at her. "Where should we go?"

  "We all have to work tomorrow."

  "You and I start at 1:00 so plenty of time to recover and Mike works the 11-11. Malcolm?" She asks and I don't know who feels more on the spot- me or him.

  "I'm game. Congratulations, Saige," Malcolm says stepping toward me for what seems like a potential hug but stops at a touch on my arm. "That's pretty amazing as far as exam scores go. How do you feel?"

  "Relieved. Everything else should flow smoothly now, once I get out of here," I look around my decimated former apartment.

  "Let's hurry and finish," Selena claps her hand excited. "Saige has to buy us dinner for helping her move, then we have to buy her drinks for being freakishly smart!"


  Leaving my apartment a half hour later, I take one last, long look and close the door. I almost whisper 'Bye, Ty' like I had thousands of times in the last 3 years here, but he's not here anymore.

  So instead I say goodbye to my past and close the door behind me for good.


  3 hours later after unloading the U-Haul at Mrs. Culver's house, returning home quickly to shower and change Selena and I cab it to D'Vecseys for dinner. Walking in to congratulations on my grade from Aileen and Hailey, Selena and I walk to the lounge to Mike and Malcolm already seated across from each other.

  Joining in the conversation across from Malcolm and beside Mike everyone is complaining of various aches and pains from the move, but there's also a slight excitement in the air I haven't felt in weeks.

  We all seem to get along really well, and Malcolm has fit right in with the three of us like he's been around more than just a few times. Selena even teases Malcolm just as much as she does me and Mike, and Malcolm is always quick with his funny replies.

  He seems to be always relaxed with us, though there's still a funny kind of distance between the two of us like he's making sure to stay nonthreatening or something with me.

  Finally, after our delicious dinner Malcolm suggests we leave for a pub his friend owns. He explains it’s fun and not too crowded. So without much more prompting, I run and pay the bill to Malcolm's annoyance before we all pile into his SUV for the pub.


  Opening the wooden doors wide, Selena and I walk past Malcolm and stop. The pub is dark wood and burgundy bench seats everywhere. The feeling immediately welcomes you in and the music welcomes you home. Being assaulted by Mumford and Sons, there's definitely a Celtic feel all around and I'm in heaven.

  Following behind Malcolm we grab a booth near the back pool tables and settle in before he walks to the bar for our first drinks order.

  "He's amazing, Saige," Selena lifts her hand when I attempt to speak. "I know you're not ready, and I know too much has been going on these last few weeks. I'm just saying keep your options open. Settle into your new apartment on Monday, exhale finally, and just see what can happen with Malcolm."

  "I don't think it's like that. Malcolm is almost big brotherly or something with me. Plus he's thirty one."

  "So. I'm 29," Selena snaps.

  "But we're not dating," I giggle when she accepts my excuse with a pout.

  "I'll tell you this, if I didn't see him watching your every move I would've already made a play for him." A little shocked she would admit that, I definitely feel a little possessive of Malcolm suddenly as I stare at her. "Didn't like that, huh?" She smirks like she was playing me all along. "Good. Now get your scrawny ass drunk. You deserve a celebration, and a night without thinking or being afraid."

  When she's finished her speech, Mike nods and takes my hand across the table. "She's right. Just have fun tonight. And Malcolm really is into you Saige, I can tell."

  Blushing at the thought of Malcolm being into me, I just pull my hand away when Malcolm returns with our 4 drinks. Sitting in the booth, his face changes again to the attractive one when he smiles and tells me to drink up.

  "She has NO tolerance for liquor, so watch her," Selena grins to my shut the hell up. "For being Scottish, she's a pathetic drinker."

  "Sorry," I whine. "Not all Scottish people drink, ya know?" Waiting a fraction of a second, all three of them start laughing when I do. "Okay, almost all do," I concede.

  After a few minutes of easy banter between the 4 of us Malcolm looks to the side of the room and asks me to play pool with him. Shaking my head no Malcolm asks me to come anyway with an adorable pout until I eventually give in.

  Sliding out of the booth to the pool table I listen and watch and study his every move. I watch his arms and back and take in even the flick of his wrist when he shows me how to play.

  Leaning into me Malcolm says so seriously I pause at his intensity, "There's no test after this, Saige," and then he smirks like a smartass.

  "Damn. That's too bad, cuz I'm pretty good at tests," I grin.

  "So I've heard. You're really amazing, Saige. And as Selena said really pretty awesome for being such a freak," he adds breaking and sinking 2 striped balls before I can respond.

  "Show off," I grin trying to line up my first solid ball when it’s my turn, but missing it totally. Trying again when Malcolm insists I take another shot I fail again, even hitting one of his balls into the pocket instead to his gracious nod.

  After a few minutes of playing poorly a man I recognize stands beside us suddenly and I find myself actually moving closer to Malcolm. Unaware I was even moving, I'm very aware when I'm against Malcolm’s side.

  "Saige, this is Terry. You met him at the restaurant the night we all came in," Malcolm says softly then waits a moment as I stare at Terry.

  "Hi, Saige. It's nice to see you again," he smiles extending his hand. Looking at Terry, I remember he was one of the four in the street, and he was the one who insisted with Malcolm that I take the tips. I remember him, and thankfully I don't seem to fear him.

  After what seems like a very long pause with his hand still extended, I finally reach for it tentatively. Just touching, Terry is very gentle, not even squeezing my hand and then he quickly releases me.

  Looking for anything to say, I whisper, "It's nice to officially meet you." With Malcolm standing right beside me, I feel safe and brave and normal actually, which suggests Terry wasn't the one who hurt me.

  "I hear a celebration is in order, so all your drinks are on the house tonight," he winks at me before clapping his hand on Malcolm's shoulder. "Oh, and be careful of this one- he's a pool shark," he laughs with Malcolm before leaving us.

  "You okay?" Malcolm asks leaning down to me as I watch Terry walk away.

  Staring at Terry behind the bar I finally breathe a nearly silent, "Yes," before drinking the rest of my vodka and orange. "It wasn't him," I whisper to myself but I hear Malcolm say good beside me anyway.

  Pulling me out of my head, Malcolm tells me it's my turn again. "Can I show you something? I'm going to lean against you but not touch you, okay?"

  Nodding, I find myself nervous, but when he tells me to line up my shot, he does exactly as he said he would. He leans right against my side, and other than touching my hand and fingers while fake sliding the cue through them, his other hand doesn't touch me at all.

  "There now," he says softly against my side. "Take the shot, Saige. Look at the solid green and use your arm, not your body to hit it with the white ball."

  Slowing down
everything, I imagine the ball and inhale the warmth of Malcolm before I hit it... and miss the green again. "I was wayyyy closer that time," I laugh as he straightens up from my side.

  "Aye," he grins taking a sip of his beer.

  Joining Selena and Mike back at the table, I'm already slightly buzzed. I finished 2 drinks while playing with Malcolm, and I see there's a shot and another drink waiting for me at my spot. Lifting my shot, Selena and Mike join me with their own as I gag it back.

  "Why aren't you having any more?" Selena asks a laughing Malcolm watching my face contort after the shot.

  "2 drink max. I never drink more than 2, especially when driving," he says as I look over.

  I'm not sure if that was for my benefit, or if he was just being honest. Either way, I think of Alec instantly with a drunken sadness straight through my heart.

  "I have to use the washroom then I want to play you," Selena head tilts to the pool table. "She may be a pool virgin, but I'm not."

  "You're on," Malcolm says darkly, leaning toward Selena over the table. Actually growling, Selena holds his stare in challenge forever.

  "Let's go, Kiddo," she pushes at me glaring at Malcolm as she rises. Standing, I watch the two of them until Malcolm eyes crinkle a smile.

  Leaving the washroom, Selena is drunk and I'm pretty much. Turning to see who's at the pool table I walk smack into a man gabbing my arm and before I know what's happened, I freeze.

  Feeling him against my front, his hand is on my ass and he's speaking in my ear, breathing all over me, but I hear nothing.

  I'm frozen by his big body and my mind has totally blanked in fear.

  And then it's over.

  So fast I scream, the man is on the floor with Malcolm's hand on his throat with his knee on the guy’s chest. They're on the floor and I'm just stunned by the violence and speed by which it occurred.

  Jolting out of my head I pull at Malcolm's arm and say all I can. "That was my fault. I walked into him."

Starting at the line with "C=[O+]C.COCC(F)F", write out the rest of the lines further down.

<<<
Computed reactions, easiest found (electronic energies, gas phase; relative to the pair in contact; products in contact; from a machine-learned potential)

product, barrier, reaction energy (kcal/mol)

Reactions of COCOC(F)(F)F.[Br-]
COCBr.[O-]C(F)(F)F	15.5 ± 0.6	5.1 ± 0.7  (substitution at carbon)
C=O.CBr.[O-]C(F)(F)F	32.3 ± 0.7	8.9 ± 0.6  (loss of bromomethane)
C[O-].FC(F)(F)OCBr	61.6 ± 0.6	57.5 ± 0.7  (substitution at carbon)
COCOC(F)(F)Br.[F-]	86.8 ± 0.6	52.3 ± 0.7  (substitution at carbon)
Reactions of COCS(C)(=O)=O.[Br-]
COCBr.CS(=O)[O-]	34.3 ± 0.6	22.0 ± 0.8  (substitution at carbon)
CBr.CS(=O)(=O)C[O-]	43.0 ± 0.6	35.1 ± 0.7  (substitution at carbon)
CBr.COCS(=O)[O-]	43.8 ± 0.6	33.9 ± 0.8  (substitution at carbon)
Reactions of C#CCOC.O=[N+]=O
C#CC[O+](C)[O-].N#[O+]	33.4 ± 0.6	27.4 ± 0.6  (substitution at oxygen)
Reactions of C=[O+]C.COCC(F)F
C=O.C[O+](C)CC(F)F	46.8 ± 0.6	-0.6 ± 0.6  (substitution at carbon)
Reactions of C=CCOC.O=[N+]=O
C=[O+]CC(C)[N+](=O)[O-]	23.4 ± 0.6	-36.7 ± 0.6  (addition)
C=C(C)O[N+](=O)OC	40.0 ± 0.6	-5.4 ± 0.6
Reactions of CC#[O+].COCC(C)=O
CO[C@H]1[O+]=C(C)O[C@H]1C	17.7 ± 0.4	-21.4 ± 0.4
C=C(O)/[O+]=C(/C)COC	87.7 ± 0.4	26.1 ± 0.4  (addition)
Reactions of C=C[O-].COCC1CO1
C=COCC([O-])COC	15.0 ± 0.4	-5.1 ± 0.4
C=COC(C[O-])COC	21.3 ± 0.4	-1.8 ± 0.4
C=CO.CO/C=C/C[O-]	25.6 ± 0.4	9.6 ± 0.4
C=C([O-])COC.C=CO	57.1 ± 2.0	-19.5 ± 0.4
Reactions of COC[Si](C)(C)C.O=[N+]=O
CC[Si](C)(C)O[N+](=O)OC	22.8 ± 0.7	-42.4 ± 0.7
CO[N+](=O)OC[Si](C)(C)C	46.2 ± 0.7	-6.9 ± 0.7
>>>

Reactions of C=[O+]C.COCC(F)F
C=O.C[O+](C)CC(F)F	46.8 ± 0.6	-0.6 ± 0.6  (substitution at carbon)
Reactions of C=CCOC.O=[N+]=O
C=[O+]CC(C)[N+](=O)[O-]	23.4 ± 0.6	-36.7 ± 0.6  (addition)
C=C(C)O[N+](=O)OC	40.0 ± 0.6	-5.4 ± 0.6
Reactions of CC#[O+].COCC(C)=O
CO[C@H]1[O+]=C(C)O[C@H]1C	17.7 ± 0.4	-21.4 ± 0.4
C=C(O)/[O+]=C(/C)COC	87.7 ± 0.4	26.1 ± 0.4  (addition)
Reactions of C=C[O-].COCC1CO1
C=COCC([O-])COC	15.0 ± 0.4	-5.1 ± 0.4
C=COC(C[O-])COC	21.3 ± 0.4	-1.8 ± 0.4
C=CO.CO/C=C/C[O-]	25.6 ± 0.4	9.6 ± 0.4
C=C([O-])COC.C=CO	57.1 ± 2.0	-19.5 ± 0.4
Reactions of COC[Si](C)(C)C.O=[N+]=O
CC[Si](C)(C)O[N+](=O)OC	22.8 ± 0.7	-42.4 ± 0.7
CO[N+](=O)OC[Si](C)(C)C	46.2 ± 0.7	-6.9 ± 0.7